Adding TV Series
With Movienizer you can easily organize your movies and TV series. The program will download information about movies and actors from the internet, including such details as covers, photos, wallpapers, posters, shots from the movie, description, awards, filmography, and more. This information can later be used to sort and easily find movies, create reports, view statistics, etc.
You can add TV series in the same way you add movies. Click on the "Add movie" button on the toolbar and select one of the available options: by title, by barcode, from DVD/Blu-ray, from files and folders. There are just a few differences that we will discuss here.
If you add a TV series from files, Movienizer will try to recognize that:
On the screenshot above, Movienzier detected files of a TV series, extracted the title (Game of Thrones) and informed us that there are 3 seasons with the total of 30 episodes. However, depending on your filenames, the program may recognize episodes as individual films or, the other way around, recognize a group of unrelated movies as one TV series. It is also possible that information about episodes will be shown in red, like this:
In such cases, click on the "Open folder" icon next to the TV series description in the file list (see the screenshot above). This will open the TV series recognition window:
Here we can see that Movienizer detected our files but failed to recognize episode numbers. Information about season and episode numbers is available in our filenames. But the program uses "masks" to recognize this information, and our pattern is not among the masks (see "List of masks to scan for episodes" in the lower left part of the window).
Let's add our pattern to the masks. We click on the green plus in the right upper corner of the list of masks and enter this format:
SX* - EY*
"S" and "E" in the format are real letters, X* and Y* are variables. X* stands for season number that can consist of as many digits as you like, Y* is the same for episode number.
Recognizing necessary masks is easy. Let's take, for example, a real filename from the list: "Game of Thrones (S01 - E07).2011.mkv". Information about season and episode numbers is available here inside the brackets: S01 - E07. The letters "S" and "E" are always the same, while season and episode numbers may be different. Season and episode numbers are separated from each other by a dash surrounded by spaces, " - ".
That's how we encoded the pattern into "SX* - EY*".
Now everything is recognized correctly:
Thus, we can add new masks to make the program recognize files of TV series from our collection. It is also possible to remove masks from the list, or just disable them (by unchecking the corresponding box), if for some reason they are applied to separate movies.
On the right, there is a "List of exception words". Using them, you can define combinations of characters and numbers that should NOT be recognized as season or episode numbers.
To confirm changes, click on the "Add selected files" button at the bottom of the window. Back in the "Add movie" dialog, click "Next" to start downloading information about the TV series.
If you have added a TV series by title, you can link individual episodes to the existing video files on the "Seasons" tab of the "Edit info" window for the TV series:
Click on the "Find files of TV series" button in the right upper corner of the window. This will open the TV series recognition window that we discussed earlier on this page, allowing you to select folders and video files.
Any changes you make in this window (exception words and masks) will be taken into account when you add TV series again.
If you have individual episodes of your TV series properly linked to the corresponding video files, you will be able to play the episodes directly from Movienizer either in the built-in or in an external video player, create illustrated movie catalogs for Dune HD, Popcorn, WD TV, Google TV, and more.

Task:
One line further down contains "0.28". Quote it in full.

Data:
Calculated reaction path (gas phase, electronic energies; machine-learned potential, ±0.6 kcal/mol)

CC(=O)C(F)(S)C#CF → C[C@]1(O)S[C@@]1(F)C#CF

13
reactant, positions in Å
C -1.60 -0.30 0.65
C -0.80 0.42 -0.41
O -1.23 1.32 -1.07
C 0.63 -0.15 -0.64
F 0.42 -1.52 -0.87
S 1.47 0.61 -2.04
C 1.45 -0.01 0.56
C 2.10 0.14 1.55
F 2.80 0.30 2.60
H -1.99 -1.22 0.21
H -0.98 -0.57 1.50
H -2.42 0.34 0.95
H 0.34 1.04 -2.60

13
transition state, 31.1 kcal/mol above the reactant
C -1.79 -0.52 0.16
C -0.63 0.26 -0.31
O -0.78 1.50 -0.56
C 0.73 -0.35 -0.48
F 0.55 -1.73 -0.35
S 1.12 0.18 -2.13
C 1.63 0.09 0.58
C 2.35 0.51 1.45
F 3.14 0.95 2.34
H -1.98 -1.30 -0.58
H -1.53 -1.02 1.09
H -2.66 0.12 0.28
H 0.05 1.71 -1.12

13
product, 4.9 kcal/mol relative to the reactant
C -1.87 -0.56 -0.26
C -0.59 0.20 -0.36
O -0.73 1.46 0.17
C 0.71 -0.51 -0.21
F 0.65 -1.85 0.02
S 0.41 0.01 -1.91
C 1.79 0.11 0.52
C 2.66 0.64 1.15
F 3.59 1.21 1.80
H -1.76 -1.56 -0.68
H -2.16 -0.63 0.79
H -2.64 -0.02 -0.80
H 0.13 1.91 0.16

Changing bonds at start, saddle and product (Å; atoms numbered as listed): S6-H13 1.34, 2.12, 2.82; C2-S6 2.80, 2.53, 1.85; O3-H13 2.21, 1.02, 0.96

Answer:
H -2.66 0.12 0.28